**Input**
/*
Computed reactions and their energies (electronic energies, gas phase; reactants and products apart; closed-shell steps only)

From NC/C(S)=C(/O)CS

| product | reaction energy (kJ/mol) |
|---|---|
| NCC(S)C(=O)CS | -22 ± 2 |
| NC[C@@H](S)[C@@]1(O)CS1 | 4 ± 2 |
| C=C(S)/C(O)=C\S.N | 72 ± 2 |
| C=C(O)C(=S)CN.S | 69 ± 2 |
| NCC(=[SH+])C(O)C[S-] | 221 ± 9 |
| C=C(S)C(=O)CS.N | 29 ± 2 |
| NCC(=S)C(=O)CS.[H][H] | 116 ± 2 |
| CS.NCC(S)=C=O | 88 ± 2 |

* * *

From CS[SiH3].N/C(F)=C\N=O

| product | reaction energy (kJ/mol) |
|---|---|
| CS[SiH2]O/N=C\C(N)F | -232 ± 3 |

* * *

From C[C@@H]1C[C@@H](F)CSN1

| product | reaction energy (kJ/mol) |
|---|---|
| CC1CC=CSN1.F | 52 ± 2 |
| C.FC1CC=NSC1 | 60 ± 2 |

* * *

From C/C=C(\N)C(C)(C)F

| product | reaction energy (kJ/mol) |
|---|---|
| CCC(=N)C(C)(C)F | -11 ± 2 |

* * *

From C=C1OCOC(Cl)=C1C

| product | reaction energy (kJ/mol) |
|---|---|
| C=C=C(C)C(=O)Cl.C=O | 110 ± 3 |
| C=C1[C@]2(C)OCO[C@]12Cl | 151 ± 3 |

* * *

From C=C1OCCOC1S

| product | reaction energy (kJ/mol) |
|---|---|
| C[C@@]12OCCO[C@@H]1S2 | -20 ± 2 |
| C=C(C=S)OCCO | 19 ± 2 |
| C/C(=C/S)OCC=O | 5 ± 2 |
| C/C(=C\S)OCC=O | -5 ± 2 |
| C1CO[C@@H]2SC[C@@H]2O1 | -9 ± 2 |
| C=COC(=C)C(O)S | 34 ± 2 |

* * *

Calculated relative energies of isomers, kJ/mol (gas phase, electronic energies; best shapes found; from a machine-learned potential)

| isomer | energy |
|---|---|
| C=CCC1C=C1Br | 0 |
| BrC1=CC1C1CC1 | 22 ± 2 |
| Br[C]/C=C\C1CC1 | 93 ± 9 |

| isomer | energy |
|---|---|
| O=C=C1CSP(F)C1 | 0 |
| O=C1SCC12CP2F | 54 ± 2 |
| FP1CC2=C(O1)SC2 | 62 ± 2 |
| O=CC1(C=S)CP1F | 113 ± 2 |
| O=C1SC=C1CPF | 114 ± 2 |
| OC1=C(/C=P/F)CS1 | 136 ± 2 |
| C=P(F)=C1CSC1=O | 204 ± 2 |

| isomer | energy |
|---|---|
| C/P=C\N=C\Cl | 0 |
| CP1C=NC1Cl | 4 ± 2 |
| CP(Cl)C1C=N1 | 5 ± 2 |
| CP1=CNC=1Cl | 132 ± 2 |

| isomer | energy |
|---|---|
| CC[Si]1(C)NCC(N)=C1CS | 0 |
| C[Si]1(C)CC(CS)=C(N)CN1 | 1 ± 3 |
| CC[Si@]1(C)NCC(=N)[C@@H]1CS | 18 ± 3 |
| CC[Si@]1(C)NCC(=N)[C@H]1CS | 19 ± 3 |
| C=N[Si](C)(CC)/C(=C/N)CS | 90 ± 3 |
*/

**To do**
Give each line above that contains "CSN1".

**Result**
From C[C@@H]1C[C@@H](F)CSN1
| CC1CC=CSN1.F | 52 ± 2 |

DigiRen Network
DigiKnowVember Feedback
DigiRen Meetings
In the DigiRen network, there is a shared enthusiasm for harnessing the power of digital in our endeavors. We firmly believe that each of us, serving as Digital Champions, plays a pivotal role in laying the groundwork for digital inclusion initiatives. Our goal is to aid individuals in navigating the online realm, acquiring essential digital skills, and promoting internet safety.
Everyone is welcome to the DigiRen network – if you’re interested get in touch - info@engagerenfrewshire.com
Digiren Meeting - 05 December
This is a recording of the DigiRen Network meeting from Thursday 05 December 2024, including presentations from Renfrewshire Council, Renfrewshire HSCP and Amazon UK.
Introduction by Dr Alan McNiven, CEO Engage Renfrewshire
Introduction to the ADAM online tool www.meetadam.com by Alzheimer Scotland (Cancelled until 2025)
Overview of the ChromeOS Flex operating system by Lyndon Fraser, Head of Public Sector, Google
Digital Inclusion Charter by Jason Railton, Digital Inclusion Development Officer, SCVODigiKnowVember Feedback by Ross McNicol, Digital Participation Officer, Renfrewshire Council
Digiren Meeting Dates 2025
Most of the DigRen meetings take place on line – and we keep them short! We know that online meeting can be challenging - we aim for all our meetings to be inclusive and we make sure that:
✅ A clear agenda is included in the meeting invite and at the beginning of the meeting
✅ Camera on/camera off – it’s up to you!
✅ Everyone is encouraged to accommodate their own sensory needs e.g. standing or moving around
✅ The meeting is kept on track and on time
✅ Meeting norms are communicated to all participants
✅ There is an option to input to the meeting before or afterwards, as well as during
✅ We seek to communicate a clear ‘wrap up’ and any next steps!
Digiren meetings take place every 8 weeks on Thursdays 10am to 11am.
The dates for 2025 will be updated soon!
Please contact Ross McNicol - ross.mcnicol@renfrewshire.gov.uk for the Teams link if you would like to be included.
Members of the DigiRen Network
Alan McNiven - Co-chair of the DigiRen Network
Hi – Alan here - My fascination with digital technology arises from my initial lack of understanding. What I mean is that while I recognise the incredible benefits of digital advancements, there are times when I feel inexperienced in the digital realm. The DigiRen network provides me with a valuable opportunity to stay informed about new developments and ideas. It also connects me with individuals who possess a deeper understanding of how to adopt and implement the necessary technology. It's an excellent environment for both learning and sharing insights!
Ross McNichol - Co-chair of the DigiRen Network
My role is all about helping Renfrewshire tenants to get online and make the best use of digital technologies. It can be confusing for people to navigate the many digital options available out there so I try to make things understandable, and I often learn something new along the way. I assist with in-person training alongside raising digital awareness and policy through events and information sessions. The DigiRen Network has been invaluable for this digital outreach and helped support inclusion for the residents of Renfrewshire, by tackling the digital divide - all thanks to the incredible community behind it.
James McKee - Co-chair of the DigiRen Network
Hi Everyone 👋, James here. I have always been very inquisitive and not long after leaving school (many years ago), I owned my first computer (a Packard Bell 333mhz processor 🙊). Within a matter of hours of setting it up, I did something to it which meant it no longer worked (to this day, I still don’t know what I did 🤷♂️). This is where my digital inclusion journey began.
Around the same time, I became a “Computer Buddy” within my local Library and found this role very beneficial as it helped me better understand the challenges people faced getting online. It was also a very rewarding role and fantastic seeing people’s confidence grow and the look on their face when they opened their first document, created their first poster or logged onto the internet for the first time.
The DigiRen Network is an incredible group of like-minded individuals and organisations that all share a common interest of promoting and enabling digital inclusion across Renfrewshire – almost like a Digital Inclusion family. It provides a safe space for organisations to share learning, support and help each other whilst also promoting cross-sector collaboration and deliver outcomes for our communities, which really excites me!
Enabling Digital Inclusion in Renfrewshire
Presentation to Renfrewshire Wellbeing Network
Wednesday 29 January 2025